Doomsday postponedòÀæagain?

Ever since the first asteroid was discovered in 1801, astronomers have looked to find other similar objects in our Solar System. Many of these minor planets can be found in a belt between Mars and Jupiter. However, often many asteroids are lone wanderers, roaming beyond the limits of the Asteroid Belt and they often find themselves drifting into the inner Solar System skimming past the Earth and often a little too close for comfort.

Asteroids lurking around the Earth? An artist impression of an asteroid belt around a nearby star HD69830. Credit: NASA/JPL-Caltech/T. Pyle (SSC)

Asteroids lurking around the Earth? An artist impression of an asteroid belt around a nearby star HD69830. (Image credit: NASA/JPL-Caltech/T. Pyle (SSC)


One asteroid with a suitably menacing name and an equally threatening demeanor is the asteroid 99942, Apophis, discovered in 2004.ˆà Named after the ancient Egyptian godˆà of darkness and chaos, this asteroidˆà sought fame as it had promised to live up to its name and plunge the Earth into turmoil as its orbit brought it straight in line with a head-on collision with the Earth in 2036. Before the Aerosmith Armageddon track starts playing in your head, relax the risk of this happening has now been downgraded significantly!

What follows is simulation data that someone left in the article.
+++
Calculated reaction energies (gas phase, electronic energies; reactants and products apart; closed-shell steps only; from a machine-learned potential, ±0.03 eV)

From FC(CS)CS.O=C(Br)CP

| product | reaction energy (eV) | kind |
|---|---|---|
| O=C(F)CP.SCC(Br)CS | -0.33 |  |
| Br.O=C(CP)C(F)(CS)CS | 0.14 |  |
| Br.O=C(CP)[C@H](S)[C@H](F)CS | 0.10 |  |

From CC(C)[C@H](N)O[C@H](F)S

| product | reaction energy (eV) | kind |
|---|---|---|
| CC(C)C(N)O.FC=S | 0.77 |  |
| CCC.N=COC(F)S | 0.78 |  |

From NCCC(=O)C(N)CN

| product | reaction energy (eV) | kind |
|---|---|---|
| C=N.N/C=C(\O)CCN | 1.43 |  |
| C=N.N/C=C(/O)CCN | 1.47 |  |
| NCC[C@]1(O)N[C@H]1CN | 0.85 |  |
| CCN.NC1CNC1=O | 0.64 |  |
| C=CN.NCC(N)[C]O | 3.08 |  |
| NCCN.O=C1CCN1 | 0.68 |  |
| C=N.NCCC(=O)CN | 1.08 |  |

From CCC1(C#CCCl)CCN1

| product | reaction energy (eV) | kind |
|---|---|---|
| C=C(C#CCCl)CC.C=N | 0.60 | retro-[2+2] cycloaddition |
| CCC12[C-]=C(CCl)[NH+]1CC2 | 2.17 | ring closure (ring of 4) |
| ClCC1CCC23CC[NH+]2[C-]13 | 1.16 |  |
| CCC12CCN1/C2=C/CCl | 0.16 |  |

From C[C@@H](C[C@H](C)N)NO

| product | reaction energy (eV) | kind |
|---|---|---|
| CC(=N)CC(C)N.O | -1.22 | loss of water |
| C/C=C/C(C)NO.N | 0.65 | loss of ammonia |
| C=CCC(C)N.NO | 1.03 |  |
| CN[C@H](O)C[C@H](C)N | -1.39 |  |
| C[C@H](N)CN[C@H](C)O | -1.35 |  |
| C.CC(N)C/C=N/O | 0.32 | loss of methane |

From C=CN(C)C(F)C#CNO

| product | reaction energy (eV) | kind |
|---|---|---|
| C=C=NC.ONC=C=CF | 1.04 |  |
| C=CN(C)C(F)C1=CN1O | 0.76 |  |
+++

Goldstone radar dish helped earth determine the future of Apophis. (Image credit: NASA)

Goldstone radar dish helped Earth determine the future of Apophis. (Image credit: NASA)

[a table of results, not part of this text]
<<<
Lowest calculated barriers found (gas phase, no zero-point energy; relative to separate molecules; products apart, ions in contact; closed-shell steps only)

# O[C@@]12C[C@@H]1CN2
- C=CCC(=N)O: activation energy 30.9 ± 0.4 kcal/mol   energy change -35.8 ± 0.4 kcal/mol
- NCC1CC1=O: activation energy 45.6 ± 0.4 kcal/mol   energy change -4.6 ± 0.4 kcal/mol
- CC1CNC1=O: activation energy 47.8 ± 0.5 kcal/mol   energy change -41.4 ± 0.4 kcal/mol
- O=C1CCCN1: activation energy 60.4 ± 0.4 kcal/mol   energy change -59.8 ± 0.4 kcal/mol
- CC1CN=C1O: activation energy 69.3 ± 0.4 kcal/mol   energy change -25.5 ± 0.4 kcal/mol
- C=C(O)C1CN1: activation energy 78.3 ± 2.1 kcal/mol   energy change -11.2 ± 0.4 kcal/mol
# C=C/C=C\F.SC1(Cl)ONS1
- FC/C=C\CSC1(Cl)ONS1: activation energy 37.1 ± 0.8 kcal/mol   energy change -16.7 ± 0.8 kcal/mol  (addition)
# C=C=NC#CCl
- ClC1=[C-][N+]#CC1: activation energy 68.6 ± 2.1 kcal/mol   energy change +33.5 ± 0.5 kcal/mol  (ring closure (ring of 5))
- C#CN=C=CCl: activation energy 70.0 ± 0.4 kcal/mol   energy change -0.1 ± 0.4 kcal/mol  ([1,5] hydrogen shift)
# OC1CCN(P)C1
- O.PN1CC=CC1: activation energy 70.6 ± 0.5 kcal/mol   energy change +14.2 ± 0.5 kcal/mol  (loss of water)
- O.PN1C=CCC1: activation energy 72.4 ± 0.5 kcal/mol   energy change +9.4 ± 0.5 kcal/mol  (loss of water)
- CC(O)CCN=P: activation energy 77.0 ± 2.1 kcal/mol   energy change +9.1 ± 0.5 kcal/mol
- C=CC(O)CNP: activation energy 77.7 ± 0.5 kcal/mol   energy change +11.6 ± 0.5 kcal/mol
- CN(P)CCC=O: activation energy 88.2 ± 0.5 kcal/mol   energy change +10.6 ± 0.5 kcal/mol
- CCN(P)CC=O: activation energy 88.7 ± 0.5 kcal/mol   energy change +9.3 ± 0.5 kcal/mol
- O=C1CCN(P)C1.[H][H]: activation energy 94.0 ± 0.5 kcal/mol   energy change +21.6 ± 0.5 kcal/mol  (loss of hydrogen)
# CC(=O)C(=N)C(C)Cl
- C=CC(=N)C(C)=O.Cl: activation energy 59.1 ± 0.6 kcal/mol   energy change +20.3 ± 0.6 kcal/mol  (loss of hydrogen chloride)
- C[C@@H](Cl)C1=N[C@@]1(C)O: activation energy 59.7 ± 2.1 kcal/mol   energy change +31.4 ± 0.6 kcal/mol
- C=C(O)C(=N)C(C)Cl: activation energy 72.8 ± 0.6 kcal/mol   energy change +6.6 ± 0.6 kcal/mol  ([1,3] hydrogen shift)
- CC(=O)/C(N)=C(/C)Cl: activation energy 73.7 ± 0.6 kcal/mol   energy change +2.9 ± 0.6 kcal/mol  ([1,3] hydrogen shift)
- C.CC(Cl)C#N.[C-]#[O+]: activation energy 77.1 ± 0.8 kcal/mol   energy change +14.4 ± 0.6 kcal/mol
# O/C=C(/ON=S)ONP
- [NH+]#[PH2].[O-]/C(=C\O)ON=S: activation energy 15.2 ± 0.7 kcal/mol   energy change -4.6 ± 2.1 kcal/mol  (dissociation)
>>>


In 2004 when this asteroid was first discovered there was an estimated 2.7% chance that it would collide with the Earth.ˆà Doomsday’s date was originally predicted for Friday 13th April 2029. Apophis was estimated to be 250m wide so the potential destruction caused by an impact would have been catastrophic. However, the original calculations suggested that although the asteroid would come within 19 000 miles of the Earth in 2029,ˆà interference with the EarthòÀÙs gravity during that fly-by would in fact alter the orbital path just enough so that a collision was actually more likely seven years later. Depending on precisely how the asteroid moved in 2029 would determine its future, and more to the point the EarthòÀÙs future. The new postponed doomsday date was April 13th 2036.

Apophis temperature model from January 2013. Although a spherical model, measurements suggest that the asteroid is more elongated.
(Image credit: ESA/Herschel/MACH-11/T.M†®ller MPE (Germany)


Observations of Apophis after its discovery were difficult because of its location relative to the Sun. Enough detail wasnòÀÙt available to accurately predict how this asteroid was moving.ˆà Not only would the EarthòÀÙs gravity have an effect but astronomers also feared the SunòÀÙs efforts too, in the obscure yet threatening phenomenon called the Yarkovsky effect. This when daily heating caused by the Sun on a rotating object, like an asteroid,ˆà causes it to move by a tiny but steady amount over time.ˆà Like a tiny fall of snow triggering an avalanche, the fall ofˆà sunshine on Apophis could push it our way! Optical telescopes were unable to get a good view until 2011 and more accurate radar measurements were not available until this year. Until then, the tentative wait meant that people of Earth were faced with the 1-45,000 chance of extinction or widespread destruction. If Apophis hit the Earth it would have been the same impact as 20 000 Hiroshima bombs! Thankfully the radar data available from the NASA sponsored Goldstone Solar System Radar has ruled out the chance of impact in 2036. The risk now stands at just 1 in 250,000.

On 9January 2013, Apophis passed the Earth by 9 million miles.ˆà Tracking by the Goldstone radar dish allowed trajectory paths to be calculated for Apophis for the next decades. In 2036 Apophis should pass us at 14 million miles above the Earth. Although the risk for 2029 and 2036 have been ruled out, forward mapping of this asteroidòÀÙs movements brings this beast back in line with Earth in 2068. Hopefully more detailed observations in the future will also rule out this collision!

3 colour photo taken by Herschel of Apophis in January 2013. Credit: ESA/Herschel/PACS/MACH-11/MPE/B.Altieri (ESAC) and C. Kiss (Konkoly Observatory)

3 colour photo taken by Herschel of Apophis in January 2013.
(Image credit: ESA/Herschel/PACS/MACH-11/MPE/B.Altieri (ESAC) and C. Kiss (Konkoly Observatory)


This recent close fly-by has not only allowed astronomers to produce a more accurate trajectory for this asteroid but we now also know more about the characteristics of this giant piece of debris. ESAòÀÙs Herschel space observatory also got the opportunity to observe this asteroid on its fly-by in January for around two hours.ˆà Herschel was until 29 April 2013 the largest space-based infrared telescope and it was typically looking for clues to the evolution of the Universe. Herschel was able to determine a temperature model for Apophis using infrared imaging. Herschel has also provided a more detailed estimate of size. Apophis is now 20% bigger than first thought at around 325m wide.ˆà This is only the second time that Herschel has viewed a near-earth object, but hopefully this evidence produced will only enhance and help in the knowledge of these uninvited visitors.

image of Herschel_telescope

Herschel space observatory, usually more likely to be looking into deep space, has for only the second time turned towards a Near-Earth object. (Image credit: ESA and SPIRE & PACS consortia, Ph. Andr†é (CEA Saclay) for GouldòÀÙs Belt Key Programme Consortia)

So the risks of Apophis arenòÀÙt worth lying awake at night over, but we do know that a massive asteroid has struck the Earth before,ˆà around 65 million years ago one caused a mass extinction. This isnòÀÙt an impossibility or something that Hollywood has invented. Hopefully what Apophis has shown us is that we as a united humankind need to be thinking of ways to protect the longevity of our planet, and there are plans and international organisations in place. Whether sending a craft to intentionally crash into the asteroid and knock it out of orbit or to carefully send a spacecraft to orbit the asteroid and gently pull it out of orbit, these are the main plans of attack. Roscosmos the Russian space agency are even suggesting sending a tracking beacon up to Apophis as a way of monitoring and as an instrument of planetary defence.

So Apophis is not quite going to bring the doom and destruction that was initially predicted so donòÀÙt lose any sleep over it. However, the risk of an asteroid hitting the Earth still exists and the Earth needs to be prepared.ˆà Apophis may just be the warning light on the dashboard, while we still have the time, skill and knowledge we need to develop and fine-tune these defence methods to give us a better chance of survival than the defenceless dinosaurs.

(Article by Martina Redpath, Education Support Officer)